Thursday, December 12, 2013

The Philosophy of “Not Serious”

For as long as I can remember, I’ve always been a pretty “serious” person. In fact, I’ve only recently begun to realize how serious I have been my entire life. The funny thing is, before coming to Thailand, I didn't consider it very much because “serious” always served me pretty well. I don’t think I was ever an intensely serious person, but most things I did involved an element of seriousness because that was how I showed I really cared. Being serious and showing a strong work ethic was how I earned the trust and respect of others. American culture seems to support this mentality. If you work hard enough and put enough work into something, you’ll be successful. And, even if you aren’t successful, you’ll still be respected to some extent because everyone loves a hard-working American! I’m not necessarily saying that hard-working and serious go hand-in-hand, but they are linked by an element of focus, and focused people tend to be perceived as “serious” at times.

                Here in Thailand, “serious” does not seem to serve me well at all. “Serious” doesn’t seem to serve many Peace Corps Thailand volunteers well. Sometimes we can have the best intentions and just want to show we care by working really hard, and it only ends up distancing us from our Thai counterparts. At least, this was the case for me. My first semester at site I tried my normal approach to work, which was to show everyone how hard I could work and how dedicated I was. Not only did I run myself into the ground a little bit, but I think that it may have really intimidated my co-teachers and kept us from growing close at first. I was unhappy because working really hard and pushing really hard wasn’t getting me anywhere. They didn’t really seem to value my work ethic very much, even though they seemed to realize that it was important to me for some reason. In all of my past experiences I could usually “prove myself” via work-ethic in almost no time at all. Here it just wasn’t working out that way.

                I don’t know why things are the way they are here, but in my experiences, many of the Thai people I have met just do not respond very well to “serious.” Thailand is the “land of smiles” for a reason. Almost every emotion can be handled with a smile. If you are uncomfortable, a smile will do. If you are sad, go ahead and smile. If you don’t understand, laughing is just fine. Everything must have an element of “sanuk” (fun). As recently as a few months ago, this was one of the things that irked me the most about Thailand. Americans are usually taught about the importance of directness. If you feel a certain way, communicate. Let it out! Not in Thailand. I have yet to see any serious displays of emotion here. I have been struggling for a long time trying to figure out how to adapt my American self in Thailand. The solution that I finally seemed to stumble upon was to just not be so serious. Easy, right?

It’s one thing to realize it, but completely another to put it into action. I’m not sure when it started, but one day I started just smiling along with the rest of them when things started to get a little “too serious” or personal. One distinct example was last week when some of the village girls pointed out how hairy my legs were. My honest reaction was humor. I laughed and then we discussed how many American women shave their legs, but it’s almost unheard of for Thais to do this. Another example was when me co-teacher mentioned the probability that we would be working on Saturdays again this month. I assured her that it was “not serious” and not a problem. I wish I knew the Thai equivalent of “roll with the punches,” because that was how I genuinely felt about it. Instead I stuck with “mai bpen rai” (forget about it/no problem, no worries…it can be translated in several ways). To me, not being serious equates to letting go, and I’ve been doing a lot of letting go here.

It’s amazing how much easier life has been since coming to the “not serious” realization. My co-teacher told me so often last semester, “mai dtong bpen seriat” (don’t be serious/you don’t have to be serious), and I’m finally realizing that it’s not personal, it’s just another way of handling situations as they come. This “not serious” way happens to work really well in Thailand. It was hard initially to not see it as avoidant, but I think I’m starting to get it. Work ethic has its place, but relationships come first here. If the relationships aren’t there, working hard will only get you so far. Not being so serious is growing on me a lot as I start to figure it out a little bit. I still have my moments, but I’m smiling and laughing a lot more. I’m feeling lighter and more open and accepting of the way things are here. I’m realizing the positivity and progress that can come from lightening up and letting go. 

~~~
Calculated relative energies of isomers, eV (gas phase, no zero-point energy; best shapes found; ±0.02 eV)

N/C=C(Cl)/C(S)=C/Cl  0.00
N/C=C\C(=S)C(Cl)Cl  0.03
N=C/C=C(\S)C(Cl)Cl  0.27
N=C/C=C(/S)C(Cl)Cl  0.31
NC=C=C(S)C(Cl)Cl  0.98
[NH3+]C=C=C([S-])C(Cl)Cl  2.21

C=CC(N)/C(C)=C/NC  0.00
C=C[C@@]1(N)[C@H](C)[C@@H]1NC  0.37
C=C[C@@H]1N[C@]1(C)CNC  0.50

-----

Computed reactions, easiest found (gas phase, no zero-point energy; reactants and products apart; closed-shell steps only; machine-learned potential)

reaction, barrier, reaction energy (kcal/mol)
CC(=S)OCS.NC1=CCC1F>>C[C@](S)(OCS)[C@@H]1C[C@@H](F)C1=N,30.0 ± 0.8,-8.2 ± 0.8
CO[SiH](C)O/C=C\ON>>CO[SiH](C)O[C]CON,63.8 ± 0.6,43.8 ± 0.6
CO[SiH](C)O/C=C\ON>>CO[SiH](C)OC=C=O.N,74.5 ± 0.6,-22.1 ± 0.6
CO[SiH](C)O/C=C\ON>>C=O.C[SiH2]O/C=C\ON,80.8 ± 0.6,54.0 ± 0.6
C#COC(C)C.O=C(Br)C(O)F>>CC(C)O/C(Br)=C/C(=O)C(O)F,13.3 ± 0.9,-43.6 ± 0.8
C#COC(C)C.O=C(Br)C(O)F>>CC(C)O[C][C@H](Br)C(=O)[C@@H](O)F,18.4 ± 0.9,7.5 ± 0.8
C#COC(C)C.O=C(Br)C(O)F>>C=C(O/C(Br)=C(/O)F)OC(C)C,40.6 ± 0.8,-19.7 ± 0.8
F[Si@H](Cl)[C@]12C[C@H]1OC(=S)O2>>O=C(S)O[C@@H]1C=C1[Si@H](F)Cl,64.5 ± 0.8,10.5 ± 0.7
F[Si@H](Cl)[C@]12C[C@H]1OC(=S)O2>>C=C1OC(=S)O[C@H]1[Si@H](F)Cl,64.6 ± 0.7,-10.0 ± 0.7
F[Si@H](Cl)[C@]12C[C@H]1OC(=S)O2>>O=C(S)OC1([SiH](F)Cl)C=C1,71.1 ± 0.8,15.3 ± 0.7
F[Si@H](Cl)[C@]12C[C@H]1OC(=S)O2>>F[SiH](Cl)/C=C1\COC(=S)O1,71.7 ± 0.7,-17.0 ± 0.7
F[Si@H](Cl)[C@]12C[C@H]1OC(=S)O2>>CC1OC(=S)O/C1=[Si](/F)Cl,74.8 ± 2.1,20.9 ± 0.7
F[Si@H](Cl)[C@]12C[C@H]1OC(=S)O2>>OC(=S)O[C@@H]1C=C1[Si@H](F)Cl,82.3 ± 0.7,14.9 ± 0.7
F[Si@H](Cl)[C@]12C[C@H]1OC(=S)O2>>OC(=S)OC1([SiH](F)Cl)C=C1,88.7 ± 0.7,23.8 ± 0.7
N=C(F)CF.NC12NC1=C2Cl>>F.N=C(F)CC1=C(Cl)C(N)=N1,47.6 ± 0.8,-44.8 ± 0.8
FC12C=C1N=C(Cl)C2>>C=C(Cl)/N=C1C=C/1F,45.8 ± 0.7,-1.9 ± 0.6
FC12C=C1N=C(Cl)C2>>FC1(Cl)CC2=CC2=N1,50.8 ± 0.6,8.4 ± 0.6
FC12C=C1N=C(Cl)C2>>C=C1N=C(Cl)C=C1F,54.8 ± 0.6,-60.6 ± 0.6
FC12C=C1N=C(Cl)C2>>FC1=C=C=NC(Cl)C1,76.9 ± 0.7,1.5 ± 0.6
~~~


  1. i really enjoyed this post and definitely sympathize. i've had my struggles on this front as well. and still sometimes think in response to the comment "mai dtong serious," well actually, "dtong." i also sometimes think "mai dtong sanuk dalot welaa." but usually, i am successful at being o.k. with the fact that although my co-teachers' and my ultimate goal is the same, the path and time it takes to reach that goal can be pretty radically different. usually. ;)

  2. Beautiful, and so true. I think you hit the nail on the head for a lot of volunteers with this post.
